This is my first Tokyo Mew Mew story, so please review! Tell me if there's any needed improvements and stuff, and I will work hard to make them, after all I aim to please.
Check out some of my other stories. Listed under, Inuyasha, Ayashi no Ceres (Ceres a Celestial Legend), and Kadomo No Omocha (Kodocha: Sana's Stage), you may not like some of my earlier works but I really have gotten way better at writing over the last two years of writing for this great site.

Disclaimer: I do not own anything from Tokyo Mew Mew, nor will I ever make any implications as to having any ownership whatsoever of this Manga/ Anime.

This story is rated PG-13 right now, expressing that it might be graphic for younger people, and I might have to move it to R if I decide that it's going anywhere, I will not write if I am review-less and dead in the water, I have many other stories to keep up with and finish.

A Man's Only Dream


Here I am alone, in a room with Kish. I don't know exactly how I got here because it all happened so fast. There I was, sitting on the park bench just a little ways away from Café Mew Mew waiting for Masaya, and I saw Kish walking up.

He didn't look like he usually did I mean, cocky, and flirtatious and…. Cute. Don't get me wrong, I think he's an ass but, for some reason I think he's hot. Of course I could never let my friends know that but, it ticks me off at how I'm unusually drawn to him although we're enemies.

I guess you would have never imagined what happened next, believe me neither did I. Kish walked closer and closer to me wearing a pair of black pants, and a white t, hair pulled back as always. He finally got near me, the time it took him to get here on foot seemed to be an eternity.

He walked right past me! Acting as if I weren't even there! The thought was unnerving, to think, the so many times he fought the Mew Mews and the Blue Knight for me, and even stole my first kiss! He walked right passed me.

Suddenly, I don't know what came over me but I felt utterly pissed! I wasn't really sure what about though, Masaya was late for our date but that couldn't have been it!

What happened next you defiantly wont believe! I stood up, ran to catch up with him, and nearly jogged to keep up with his quick pace. I flicked him in the ears!

Suddenly he whizzed around. 'Well, that seemed to get his attention.' I thought.

He looked at me seemingly pissed; obviously he had wanted this reaction from me because the next thing he did was say something.

"Wow, I never knew you cared so much, Cat."

He looked amused; I knew that couldn't be good.

I thought quickly and spat back at him, "What do you mean care!" I said in the nastiest voice I could muster up.

"You couldn't just watch me walk away from you, I guess you still aren't over that little kiss I gave you."

"Shut up! I'm over it! I just was pissed off and decided to bug you!" I retorted.

"Sure Cat, just keep telling yourself that. We both know why you're here. You just hate the fact that I didn't come over and toy with you, to dodge your attacks and shamelessly flirt. When we both know how obvious it is that you like me. I can see it in your eyes, every time I come here for the next Mew aqua source; you get that amused glitter in your eye. Like you're anxious to see what I will do next. It's like a game of cat and mouse, or shall I say dog and cat." He replied with an amused chuckle.

The text is interrupted here by simulation data:
'''
Substitution at carbon: 5 computed examples (electronic energies, gas phase; relative to the pair in contact; products in contact; closed-shell steps only)

(barrier, reaction energy; eV)
C=[N+]([O-])[O-].COCc1ccncc1 | C=[N+]([O-])OCc1ccncc1.C[O-] | 1.71 ± 0.04 | 1.53 ± 0.04
C=[N+]([O-])[O-].COC(=O)OCN(C)C | C=[N+]([O-])OC.CN(C)COC(=O)[O-] | 2.66 ± 0.04 | -0.22 ± 0.04
C=[N+]([O-])[O-].O=CCS | C=[N+]([O-])OCC=O.[SH-] | 1.40 ± 0.02 | 0.82 ± 0.02
C=[N+]([O-])[O-].O=CCS | O=CCC[N+](=O)[O-].[SH-] | 1.20 ± 0.02 | -0.29 ± 0.02
C=[N+]([O-])[O-].COCc1ccncc1 | O=N[O-].[CH2-][O+](C)Cc1ccncc1 | 3.59 ± 0.10 | 2.71 ± 0.04


Calculated reaction path (gas phase, electronic energies; machine-learned potential, ±0.02 eV)

S=C1SCCC(Br)S1 → Br.S=C1SC=CCS1 (loss of hydrogen bromide)

Start (Å)
S -3.29 1.61 -0.63
C -1.82 0.94 -0.37
S -0.44 1.97 -0.39
C 1.03 0.93 -0.19
C 0.84 -0.25 0.74
C -0.10 -1.30 0.18
Br 0.62 -2.05 -1.48
S -1.81 -0.76 -0.01
H 1.78 1.61 0.22
H 1.37 0.59 -1.17
H 0.45 0.08 1.70
H 1.81 -0.73 0.91
H -0.17 -2.15 0.85

Saddle point (Å), 1.99 eV above the start
S -3.31 1.63 -0.95
C -1.85 1.09 -0.48
S -0.55 2.12 -0.06
C 0.87 1.00 -0.16
C 0.79 -0.22 0.72
C -0.40 -1.01 0.63
Br 1.57 -2.61 -1.06
S -1.78 -0.67 -0.25
H 1.73 1.61 0.10
H 0.97 0.68 -1.20
H 1.17 -0.12 1.74
H 1.47 -1.03 0.21
H -0.41 -1.98 1.10

Product (Å), 0.60 eV from the start
S -3.26 1.68 -1.11
C -1.87 1.09 -0.48
S -0.57 2.14 -0.06
C 0.84 1.00 -0.00
C 0.64 -0.09 0.99
C -0.46 -0.86 0.95
Br 2.06 -2.24 -1.77
S -1.77 -0.64 -0.18
H 1.70 1.62 0.25
H 0.99 0.60 -1.01
H 1.37 -0.24 1.77
H 1.22 -1.91 -0.66
H -0.62 -1.66 1.66

Changing bonds at start, saddle and product (Å; atoms numbered as listed): C5–H12 1.09, 1.18, 2.53; C6–Br7 1.97, 3.05, 3.96; Br7–H12 2.98, 2.03, 1.42


NC[C@H](S)[C@@H](N)Cl → Cl.N=CC(S)CN (loss of hydrogen chloride)

Start (Å)
N -1.44 -1.65 -0.92
C -0.09 -1.46 -0.41
C 0.32 0.02 -0.45
S 2.10 0.05 -0.86
C 0.12 0.76 0.87
N 0.41 2.14 0.74
Cl -1.61 0.47 1.47
H -1.61 -2.63 -1.09
H -2.12 -1.33 -0.24
H 0.08 -1.84 0.60
H 0.58 -2.01 -1.08
H -0.24 0.52 -1.24
H 2.30 1.34 -0.59
H 0.73 0.32 1.65
H 0.33 2.62 1.63
H -0.21 2.58 0.08

Saddle point (Å), 0.83 eV above the start
N -1.41 -1.13 -0.62
C 0.02 -1.33 -0.54
C 0.71 0.04 -0.59
S 2.51 -0.20 -0.59
C 0.34 0.79 0.62
N -0.34 1.89 0.58
Cl -1.60 -0.01 2.48
H -1.87 -1.97 -0.94
H -1.78 -0.91 0.31
H 0.35 -1.86 0.36
H 0.37 -1.89 -1.41
H 0.39 0.55 -1.49
H 2.83 1.08 -0.77
H 0.62 0.43 1.60
H -0.77 2.18 1.45
H -0.72 2.22 -0.29

Product (Å), 0.40 eV from the start
N -1.30 -1.32 -1.04
C 0.13 -1.42 -0.84
C 0.71 -0.02 -0.66
S 2.52 -0.18 -0.56
C 0.18 0.60 0.59
N -0.56 1.63 0.67
Cl -1.40 2.01 3.60
H -1.68 -2.20 -1.38
H -1.78 -1.12 -0.16
H 0.44 -2.04 0.01
H 0.57 -1.86 -1.73
H 0.44 0.58 -1.53
H 2.78 1.12 -0.40
H 0.45 0.10 1.52
H -1.10 1.98 2.32
H -0.76 2.03 -0.25

Bond lengths, start to saddle to product (Å; atoms in order): C5–Cl7 1.86, 2.80, 3.68; N6–H15 1.01, 1.02, 1.77; Cl7–H15 2.90, 2.56, 1.32


Easiest reactions found, calculated (electronic energies, gas phase; reactants and products apart; closed-shell steps only; from a machine-learned potential, ±0.04 eV)

Reactant: CC1=CC(N)N1.COC(O)CO
Product: CC1=NC(N)C1.COC(O)CO
Barrier: 3.25 eV
Reaction energy: -0.41 eV
'''

Then, I saw him transport over to me, he gave me that mysterious and utterly delish smile, then he grabbed me in a tight embrace, and before I could even react I felt myself being teleported.

When we landed, which I'm still not sure where we landed, I felt sick, and dizzy.

He set me onto the ground, I was barely able to stand at the time, backed up, until I felt my back hit a wall, or at least I hope it was a wall.

Suddenly I felt my legs going out. I fell to the cold ground clutching my stomach wishing that I'd fought back, or at least done something to prevent this hell.

(a data listing from elsewhere)
=====
Calculated relative energies of isomers, kcal/mol (gas phase, no zero-point energy; best shapes found; from a machine-learned potential)

isomer,energy
CCC(F)C(=N)O,0
CCC(O)C(=N)F,5 ± 1
CC/C(O)=C(\N)F,16 ± 1
CC[C@H]1O[C@@]1(N)F,21 ± 1
CCC(O)/C=N\F,56 ± 1

isomer,energy
N=C1[C@H](N)N2C[C@H]1[C@H](N)P2,0
NC1=C(C=[NH2+])CN([PH-])C1N,30 ± 2
NC1=C2CN(P[C@H]2N)[C@H]1N,44 ± 1
N[C@H]1[C@@H](N)[C@@]2(C=[NH2+])CN1[P-]2,54 ± 1
NC1=C2CN([P-][C@H]2[NH3+])[C@H]1N,84 ± 1

isomer,energy
C=CCC(=O)/C(=C/P)NC,0
C=CC/C([O-])=C(\CP)[NH+]=C,13 ± 1
C=CC[C@]1(O)/C(=N/C)[C@H]1P,32 ± 1

isomer,energy
C=C1[SiH2]C=C1C,0
C=C[SiH2]C#CC,7 ± 1
C=C=C[SiH2]C=C,15 ± 1
C=C1[C@H]2[SiH2][C@@]12C,32 ± 1

isomer,energy
O=CNC(Br)(C=O)CO,0
N[C@@](Br)(C=O)[C@H](O)C=O,10 ± 1
N=C(C=O)[C@H](O)[C@H](O)Br,14 ± 1
O=C[C@]1(Br)N[C@H](O)[C@H]1O,25 ± 1
O[C@@H]1O[C@H]2N[C@]1(Br)[C@@H]2O,34 ± 1

isomer,energy
CN1CNCS1,0
C=NC[NH+](C)[S-],23 ± 1
C=[NH+]CN(C)[S-],44 ± 2


Calculated relative energies of isomers, kcal/mol (gas phase, electronic energies; best shapes found; from a machine-learned potential, ±0.6 kcal/mol)

CC(=C=O)C(C)(C)SCl < C/C(Cl)=C1/OC(C)(C)S1 < CC(=C=O)[S+](Cl)[C-](C)C < CC#COC(C)(C)SCl
0, 5, 30, 37

---

CC(CCl)c1ccco1 < C=C=C(C=O)C(C)CCl < CC(C#CCC=O)CCl < CC(C#C/C=C/O)CCl < CC(CCl)C1=C=CCO1
0, 27, 33, 37, 65

---

C/C=C(/C)NC=S < C/C=C(C)\N=C\S < C=C/C(C)=N\CS
0, 11, 20

---

C=C=C(P)C(=S)OCC < C#C/C(P)=C(/S)OCC < C#C/C(P)=C(/[S-])[OH+]CC
0, 18, 47

---

O=CNCOCSO < OS[C@H]1OCN[C@@H]1O < C=N[C@H](O)[C@H](O)SO < NCOC(C=O)SO
0, 11, 13, 20

---

C[C@]1(N)C=C[C@@H](N)C1 < C[C@]1(N)C[C@H]2N[C@H]2C1 ≈ CC(=N)/C=C\C(C)N < C[C@]1([NH3+])[C-]=C[C@@H](N)C1
0, 9, 9, 63

---

CC1(C)CCN=C1F < CC1=CCNC1(C)F < C=CC(C)(C)C(=N)F < C[C@H]1C[C@@]1(C)C(=N)F < CC1(C)[C@H]2CN[C@]21F
0, 3, 12, 15, 44

---

C=C/C(C)=C/C(C)Br < C/C=C(C)/C=C(\C)Br < C=C(Br)/C=C(/C)CC ≈ CC1=C[C@](C)(Br)[C@H]1C
0, 2, 5, 5

---

C[C@H](P)[C@H](Cl)[C@@H](N)F < C[C@@H](Cl)[C@@H](P)[C@@H](N)F < C[C@H](P)[C-](Cl)[C@@H]([NH3+])F
0, 1, 69

---

CC(C=N)CCC(=O)Cl < C[C@]1(C=N)CC[C@H](Cl)O1 < CC(Cl)(C=N)CCC=O < CC1=CNOC(Cl)CC1 < CC1=C[NH+]([O-])C(Cl)CC1
0, 4, 10, 42, 57


Addition, calculated (gas phase, no zero-point energy; relative to separate molecules; closed-shell steps only; from a machine-learned potential, ±4 kJ/mol)

barrier, reaction energy in kJ/mol
C=C(CF)CCl.O=C1CC12CC2>>FCC(CCl)COC1=CC12CC2  226  +41
C/C(S)=C(\N)Cl.C=C1C2=NN(O)NNN12>>C[C@](S)(C[C@@H]1C2=NN(O)NNN21)C(=N)Cl  125  -171
NC(=O)O.O=C=C1CS1>>NC(O)(O)C(=O)C1=CS1  253  +100
C/C(Cl)=N\CN.CC=C=CCS>>CC#C[C@H](CS)[C@](C)(Cl)NCN  136  -84
CN1C=CCO1.ClCC1=CC1>>CN1OC=C[C@H]1[C@@H]1C[C@H]1CCl  121  -234
C=C/C=C(/C)S.FC1=COCN1>>C=C[C@H](C(C)=S)[C@H]1OCN[C@@H]1F  114  -135
=====

Suddenly I felt my stomach lurch!

I had to swallow the grotesque fluid. It burned my throat, and stung my insides as it slid down my esophagus. I felt even sicker.

I wasn't glad that I had worn a skirt today, for I was now supposedly trapped in a pitch-black room, sick, and now, freezing my ass off.

So, here I am, alone in a room, with Kish.

I slid down the wall and crouched in a fighting position; I felt my ears and tail pop out. I transformed into my half-human/ half- cat fighting form. I took out my wand, and squinted my eyes, that gave me the power to see where my opponent was.

I may like Kish but, I've gotta get back to Masaya!


Ichigo looked around the room with caution, walking around she heard breathing coming from her left.

She spun around and threw a kick, only to find that her potential foe came from behind and held her in a tight embrace.

Suddenly she heard a clap, all the lights went on, but then she noticed, they weren't lights, they were candles, hundreds, no thousands of them!

"Ichigo, I'm not here to hurt you, just to show you." Said Kish speaking a low quiet, husky voice into her ear.

"S..Sh.. Show me what?" she said, her voice quivering.

"Come with me," he said taking her shaking hand and leading her somewhere.

[numbers from a calculation, not part of this page]
Isomers, calculated energies in kcal/mol (electronic energies, gas phase; best shapes found; ±0.6 kcal/mol)

CC(C)(C)C(Cl)C#[O+] < C[C+](C)C(C)C(=O)Cl < CC(C)(C)C1=[O+]C1Cl
0.0, 3.3, 28.6
The page goes on here.

"Why should I?" She said as she stopped in her tracks, tightening her hold onto his hand, stopping Kish as well.

"Because you need to be educated, as I have. This is a place where no one can keep you safe but me, I care for you, that's the reason why I've brought you here." Said Kish taking her hand again and walking with her beside him.

There was brief silence, and within that time Ichigo noticed that they were on a ship, she looked at the walls and out the windows marveling in the beauty of the stars and planets, and gratifying that she was in such a beautiful place.

For a moment her heart faltered when she thought about how privileged she is to be here with someone who would protect her, even though it was the perverted ever-so-cocky Kish.

Her thoughts raced through her head, ' where is he taking me? What is he going to do, show me? What did he mean by, educated?'

"Ichigo calm down, I'm not going to hurt you." He said stopping his fast pace with a halt, and pressing a code into a keypad next to the door in front of them.

It opened swiftly, and before she could move Kish picked Ichigo up and levitated through the door, as it closed quickly, and tightly behind them.

Letting out a gasp Ichigo looked around at her magnificent surroundings, it was as if she'd died and was seeing heaven for the first time. Her mouth dropped in open- mouthed amazement.

Taking this reaction to his advantage, Kish stole a quick peck on the mouth from Ichigo, leaving her blushing, and filled with growing questions.


Well, that was the first chappie, please give me lots of reviews.

Much luv, IN